Following the initial shock of the June 2016 #Brexit vote, the UK could finally be leaving the EU as early as next week. There is increasing speculation that Theresa May could trigger Article 50 this Tuesday and thus initiate the UK's exit from the european union. While there has been much debate about the impact of Brexit on the world economy, many believe the UK's exit may actually benefit the US economy.

Article 50 of the Treaty of Lisbon

____________
Computed reactions, easiest found (gas phase, electronic energies; reactants and products apart; closed-shell steps only; from a machine-learned potential)

# CP(C)CC(=O)/C=C(/[O-])CC=O

| product | barrier (kcal/mol) | reaction energy (kcal/mol) |
|---|---|---|
| C=C([O-])C(C=O)C(=O)CP(C)C | 43 ± 1 | +20 ± 1 |
| [CH2-]P(C)CC(=O)CC(=O)CC=O | 46 ± 1 | +42 ± 1 |
| C=C([O-])C(C(=O)CC=O)P(C)C | 57 ± 1 | +21 ± 1 |
| CP(C)CC(=O)CC(=O)/C=C/[O-] | 59 ± 1 | +2 ± 1 |
| CP(C)/C=C(\[O-])CC(=O)CC=O | 67 ± 1 | +15 ± 1 |

* * *

# C=NCCC1COCC1(F)F

| product | barrier (kcal/mol) | reaction energy (kcal/mol) |
|---|---|---|
| C=C1COCC1(F)F.C=NC | 60 ± 1 | +30 ± 1 |
| C=NCCC1COC=C1F.F | 75 ± 1 | +24 ± 1 |
| C=NCCC(=C)C(F)(F)CO | 83 ± 1 | +9 ± 1 |
| C=NCCC(C)C(F)(F)C=O | 89 ± 2 | +2 ± 1 |
| FC1(F)COCC12CCNC2 | 95 ± 1 | -12 ± 1 |

* * *

# C=COC(O)(O)C(=C)C

| product | barrier (kcal/mol) | reaction energy (kcal/mol) |
|---|---|---|
| C=C(C)C(=O)O.CC=O | 25 ± 1 | -14 ± 1 |
| CC(CCC=O)=C(O)O | 30 ± 1 | -9 ± 1 |
| C=C(C)C(=O)O.C=CO | 33 ± 1 | -5 ± 1 |
| C=COC(=O)C(=C)C.O | 39 ± 1 | -4 ± 1 |
| C=C=O.CC(C)=C(O)O | 46 ± 1 | +12 ± 1 |
| C=C1CC(C)OC1(O)O | 50 ± 2 | -19 ± 1 |

* * *

# N[C@@H](F)[C@H]1CC=C=NC1=O

| product | barrier (kcal/mol) | reaction energy (kcal/mol) |
|---|---|---|
| F.N=CC1CC=C=NC1=O | 44 ± 1 | +19 ± 1 |
| OC1=NC2=CC[C@@H]1[C@H](F)N2 | 90 ± 1 | +21 ± 1 |
| N=CF.O=C1CCC=C=N1 | 103 ± 1 | +21 ± 1 |

* * *

# CC1=CCN=C(Br)C1=O

| product | barrier (kcal/mol) | reaction energy (kcal/mol) |
|---|---|---|
| CC1=C([O-])C(Br)=[N+]=CC1 | 45 ± 1 | +36 ± 2 |
| Cc1cc[nH+]c(Br)c1[O-] | 48 ± 1 | -3 ± 1 |
| C[C@@]12O[C@]13C(Br)=NC[C@H]23 | 85 ± 1 | +72 ± 1 |
| Cc1ccnc(Br)c1O | 88 ± 1 | -21 ± 1 |
| C=C1C(=O)[C@@H](Br)N2C[C@@H]12 | 100 ± 1 | +27 ± 1 |

* * *

# C=CC#CP.OC1CC=C1F

| product | barrier (kcal/mol) | reaction energy (kcal/mol) |
|---|---|---|
| C=CC(=C=P)[C@@H]1C[C@H](O)[C@H]1F | 27 ± 1 | -36 ± 1 |
| C=CC(=C=P)[C@@H]1C[C@@H](O)[C@H]1F | 28 ± 1 | -35 ± 1 |
| O[C@@H]1C[C@H]2CC=C=C(P)[C@]21F | 29 ± 1 | -24 ± 1 |
| O[C@@H]1C[C@H]2C(P)=C=CC[C@@]12F | 29 ± 1 | -24 ± 1 |
| C[C@@H](C#CP)[C@@]1(F)C=C[C@@H]1O | 39 ± 1 | -27 ± 1 |
| FC1=CCC1OCC=C=CP | 54 ± 1 | -11 ± 1 |

* * *

# CC(=O)[SiH3].CCC(Cl)=C=O

| product | barrier (kcal/mol) | reaction energy (kcal/mol) |
|---|---|---|
| C/C=C(\Cl)C(=O)C(C)(O)[SiH3] | 31 ± 1 | -29 ± 1 |
| C=C([SiH3])OC(=O)C(Cl)CC | 35 ± 1 | -37 ± 1 |

* * *

# CC#CC(C)(Cl)CF

| product | barrier (kcal/mol) | reaction energy (kcal/mol) |
|---|---|---|
| CC(Cl)=C=C(C)CF | 51 ± 1 | 0 ± 1 |
| C=C(C#CC)CF.Cl | 53 ± 1 | +16 ± 1 |
| CC#C/C(C)=C\F.Cl | 54 ± 1 | +14 ± 1 |
| CC#C/C(C)=C/F.Cl | 54 ± 1 | +14 ± 1 |
| C=C=C=C(C)CF.Cl | 55 ± 1 | +27 ± 1 |
| CC1=C(Cl)C1(C)CF | 62 ± 2 | +18 ± 1 |
| CC#CC(CF)CCl | 73 ± 1 | +1 ± 1 |
____________
The piece goes on here.

In an effort to make the European Union more democratic, the member states signed the Treaty of Lisbon in 2009 and included a mechanism by which a nation could leave the European Union.

This mechanism was formalized in Article 50. By triggering this article, now commonly referred to as Article 50, the UK will formally initiate the process of leaving the EU. All proceedings could be completed within a short few weeks. Experts predict the UK could be "out of the EU" sometime in April 2017.

What effect will Brexit have on the US economy?

Ever since the June 2016 shock Brexit vote, Sterling has been in a slump and trading its lowest since 1985. While many have predicted stock market turmoil as a result of Brexit, some believe Brexit may actually benefit the US economy.

For starters, world market turmoil may entice traders to seek out safer options and opt for US stock instead creating an immediate benefit to the US economy. As European assets will appear somewhat uncertain, US assets may be considered more stable and attractive -- at least until the Brexit dust settles. This could result in a sharply increased inflow of cash into US stock markets.

Secondly, observers also predict that the UK will not receive a soft deal from the European Union. In an effort to prevent a mass exit from the Union, EU nations are expected to offer the UK a harsh deal. This may lead the UK to be a little isolated and perhaps more willing to make strong trade agreements with the US. The gap left behind by the UK could also allow the US economy to form stronger ties with the European Union.

Thirdly, many multi-national corporations and banks are also expected to leave London, now considered the world financial capital, and seek to establish headquarters either in other European cities or perhaps in New York City. Post- Brexit, London will be far less attractive a location, leaving the door wide open for other major cities to provide a strategically smart location. As an English-speaking City, with strong and lasting real estate value, New York City offers countless advantages and may edge out European cities like Paris or Frankfurt.

Lastly, investing in the US economy may just seem a safer bet than dealing with the uncertainties of a post-Brexit United Kingdom.

Brexit impact on US economy predicted to be small

Ultimately, experts believe that Brexit will have little impact on the performance of the US economy. If, however, as expected, US stock markets see a strong inflow of cash and New York becomes the new world financial capital, Brexit may strongly benefit the US economy. Even if only some large corporations and banks relocate their headquarters to the US, the economy will see growth and improvement in employment figures.

Experts continue to emphasized, however, that only 15% of the US GDP depends on international trade, minimizing the impact of Brexit even further. Finally, the turmoil in financial markets may postpone the Fed's planned interest rate increases, leaving US markets with plenty of cash.

Brexit -- nothing to worry about for the US economy

After the initial shock, there is a consensus among economists that Brexit will have little impact on the US economy and if anything, may actually provide considerable benefits. There seems to be little to worry about, and US markets are set to take Brexit in stride.